Using hipSOLVER#

hipSOLVER is an open-source marshalling library for LAPACK routines on the GPU. It sits between a backend library and the user application, marshalling inputs to and outputs from the backend library so that the user application remains unchanged when using different backends. Currently, two backend libraries are supported by hipSOLVER: NVIDIA’s cuSOLVER library and AMD’s open-source rocSOLVER library.

The regular hipSOLVER API is a thin wrapper layer around the different backends. As such, it is not expected to introduce significant overhead. However, its main purpose is portability, so when performance is critical directly using the library backend is recommended.

Once installed, hipSOLVER can be used just like any other library with a C API. The header file will need to be included in the user code, and the shared library will become link-time and run-time dependencies for the user application. The user code can be ported, with no changes, to any system with hipSOLVER installed regardless of the backend library.

For more details on how to use the API methods, see the code samples on hipSOLVER’s clients’ GitHub page, or the documentation of the corresponding backend libraries.

Porting cuSOLVER applications to hipSOLVER#

Another purpose of hipSOLVER is to facilitate the translation of cuSOLVER applications to AMD’s open-source ROCm platform ecosystem. hipSOLVER is designed to make it easy for users of cuSOLVER to port their existing applications to hipSOLVER, and provides two separate but interchangeable API patterns in order to facilitate a two-stage transition process. Users are encouraged to start with hipSOLVER’s compatibility APIs, which use the hipsolverDn, hipsolverSp, and hipsolverRf prefixes and have method signatures that are fully consistent with cuSOLVER functions.

However, the compatibility APIs may introduce some performance drawbacks, especially when using the rocSOLVER backend. So, as a second stage, it is recommended to begin the switch to hipSOLVER’s regular API when possible. The regular API uses the hipsolver prefix and introduces minor adjustments to the API in order to get the best performance out of the rocSOLVER backend. In most cases, switching to the regular API is as simple as removing Dn from the hipsolverDn prefix (methods with the hipsolverSp and hipsolverRf prefixes are not currently supported by the regular API).

No matter which API is used, a hipSOLVER application can be executed, without modifications to the code, in systems with cuSOLVER or rocSOLVER installed. However, using the regular API ensures the best performance out of both backends.

Some considerations when using the hipsolverDn API#

The hipsolverDn API is intended as a 1:1 translation of the cusolverDn API, but not all functionality is equally supported in rocSOLVER. Keep in mind the following considerations when using this compatibility API.

Arguments not referenced by rocSOLVER#

  • Unlike cuSOLVER, rocSOLVER functions do not provide information on invalid arguments in the info parameter, though they will provide info on singularities and algorithm convergence. Hence, when using the rocSOLVER backend, info will always return a value >= 0. In those cases where a rocSOLVER function does not accept info as an argument, hipSOLVER will set it to zero.

  • The niters argument of hipsolverDnXXgels and hipsolverDnXXgesv is not referenced by the rocSOLVER backend; there is no iterative refinement currently implemented in rocSOLVER.

  • The hRnrmF argument of hipsolverDnXgesvdaStridedBatched is not referenced by the rocSOLVER backend.

Performance implications of the hipsolverDn API#

  • To calculate the workspace required by function gesvd in rocSOLVER, the values of jobu and jobv are needed, however, the function hipsolverDnXgesvd_bufferSize does not accept these arguments. So, when using the rocSOLVER backend, hipsolverDnXgesvd_bufferSize has to calculate internally the workspace for all possible values of jobu and jobv, and return the maximum.

    (hipsolverDnXgesvd_bufferSize is slower than hipsolverXgesvd_bufferSize, and its returned workspace size could be slightly larger than what is actually needed).

  • To properly use a user-provided workspace, rocSOLVER requires both the allocated pointer and its size. However, the function hipsolverDnXgetrf does not accept lwork as an argument. In consequence, when using the rocSOLVER backend, hipsolverDnXgetrf has to call internally hipsolverDnXgetrf_bufferSize to know the size of the workspace.

    (hipsolverDnXgetrf_bufferSize will be called twice in practice, once by the user before allocating the workspace, and once by hipSOLVER internally when executing the hipsolverDnXgetrf function. hipsolverDnXgetrf could be slightly slower than hipsolverXgetrf because of the extra call to the bufferSize helper).

  • The functions hipsolverDnXgetrs, hipsolverDnXpotrs, hipsolverDnXpotrsBatched, and hipsolverDnXpotrfBatched do not accept work and lwork as arguments. However, this functionality does require a non-zero workspace in rocSOLVER. As a result, when using the rocSOLVER backend, these functions will switch to the automatic workspace management model (see here).

    (Users must keep in mind that even if the compatibility API does not have bufferSize helpers for the mentioned functions, these functions do require workspace when using rocSOLVER, and it will be automatically managed. This may imply device memory reallocations with corresponding overheads).

Some considerations when using the hipsolverSp API#

The hipsolverSp API is intended as a 1:1 translation of the cusolverSp API, but not all functionality is equally supported in rocSOLVER. Keep in mind the following considerations when using this compatibility API.

Unsupported methods#

  • RCM reordering is currently not supported by rocSOLVER, rocSPARSE, and SuiteSparse. The following methods will instead use AMD reordering when RCM is requested.

  • The function hipsolverSpScsrlsvqr is currently implemented by converting the sparse input matrix to a dense matrix, and therefore does not support any reordering method. The host path is also currently unsupported.

Arguments not referenced by rocSOLVER#

  • The reorder and tolerance arguments of hipsolverSpScsrlsvqr are not referenced by the rocSOLVER backend.

Performance implications of the hipsolverSp API#

  • The third-party SuiteSparse library is used to provide host-side functionality for hipsolverSpXcsrlsvchol when using the rocSOLVER backend. At present, SuiteSparse does not support single precision arrays, therefore hipSOLVER must allocate temporary double precision arrays and copy the values one-by-one to and from the user-provided arguments.

    (Single precision hipsolverSpScsrlsvchol is expected to perform slower and require more memory usage than the double precision version.)

  • A fully-featured, GPU-accelerated Cholesky factorization for sparse matrices has not yet been implemented in either rocSOLVER or rocSPARSE. Therefore, we rely on SuiteSparse to provide this functionality. The functions hipsolverSpXcsrlsvchol will allocate space for sparse matrices on the host, copy the data to the host, use SuiteSparse to perform the symbolic factorization, and then copy the resulting data back to the device.

    (hipsolverSpXcsrlsvchol might perform slower and will require more memory usage than hipsolverSpXcsrlsvcholHost.)

  • The function hipsolverSpScsrlsvqr is currently implemented by converting the sparse input matrix to a dense matrix, and then running the dense factorization and linear solver on the result. This might result in slower-than-expected performance and significant memory usage for large matrices.

    (hipsolverSpXcsrlsvqr must allocate enough memory to hold a dense matrix, and will have similar performance to hipsolverXXgels)

Some considerations when using the hipsolverRf API#

The hipsolverRf API is intended as a 1:1 translation of the cusolverRf API, but not all functionality is equally supported in rocSOLVER. Keep in mind the following considerations when using this compatibility API.

Unsupported methods#

Some considerations when using the regular hipSOLVER API#

hipSOLVER’s regular API is similar to cuSOLVER; however, due to differences in the implementation and design between cuSOLVER and rocSOLVER, some minor adjustments were introduced to ensure the best performance out of both backends.

Different signatures and additional API methods#

  • The methods to obtain the size of the workspace needed by functions gels and gesv in cuSOLVER require dwork as an argument; however, it is never used and can be null. On the rocSOLVER side, dwork is not needed to calculate the workspace size. In consequence:

    (These wrappers pass dwork = nullptr when calling cuSOLVER).

  • To calculate the workspace required by function gesvd in rocSOLVER, the values of jobu and jobv are needed. As a result,

    (These arguments are ignored when the wrapper calls cuSOLVER, as they are not needed).

  • To properly use a user-provided workspace, rocSOLVER requires both the allocated pointer and its size. Consequently:

    (lwork is ignored when the wrapper calls cuSOLVER, as it is not needed).

  • All rocSOLVER functions called by hipSOLVER require a workspace. To allow the user to specify one,

    (These arguments are ignored when these wrappers call cuSOLVER, as they are not needed).

    In order to support these changes, the regular API adds the following functions as well:

    (These methods return lwork = 0 when using the cuSOLVER backend, as the corresponding functions in cuSOLVER do not need workspace).

Arguments not referenced by rocSOLVER#

  • Unlike cuSOLVER, rocSOLVER functions do not provide information on invalid arguments in the info parameter, though they will provide info on singularities and algorithm convergence. Hence, when using the rocSOLVER backend, info will always return a value >= 0. In those cases where a rocSOLVER function does not accept info as an argument, hipSOLVER will set it to zero.

  • The niters argument of hipsolverXXgels and hipsolverXXgesv is not referenced by the rocSOLVER backend; there is no iterative refinement currently implemented in rocSOLVER.

Using rocSOLVER’s memory model#

Most hipSOLVER functions take a workspace pointer and size as arguments, allowing the user to manage the device memory used internally by the backends. rocSOLVER, however, can maintain the device workspace automatically by default (see rocSOLVER’s memory model for more details). In order to take advantage of this feature, users may pass a null pointer for the work argument or a zero size for the lwork argument of any function when using the rocSOLVER backend, and the workspace will be automatically managed behind-the-scenes. It is recommended, however, to use a consistent strategy for workspace management, as performance issues may arise if the internal workspace is made to flip-flop between user-provided and automatically allocated workspaces.


This feature should not be used with the cuSOLVER backend; hipSOLVER does not guarantee a defined behavior when passing a null workspace to cuSOLVER functions that require one.

Using rocSOLVER’s in-place functions#

The solvers gesv and gels in cuSOLVER are out-of-place in the sense that the solution vectors X do not overwrite the input matrix B. In rocSOLVER this is not the case; when hipsolverXXgels or hipsolverXXgesv call rocSOLVER, some data movements must be done internally to restore B and copy the results back to X. These copies could introduce noticeable overhead depending on the size of the matrices. To avoid this potential problem, users can pass X = B to hipsolverXXgels or hipsolverXXgesv when using the rocSOLVER backend; in this case, no data movements will be required, and the solution vectors can be retrieved using either B or X.

<<<
Calculated reactions, lowest barriers found (gas phase, electronic energies; products apart, ions in contact; closed-shell steps only; machine-learned potential)

Reactions of C[C@@H]1C=C(Cl)N2N(C)[C@@]12S
* C=N[C@]1(S)N=C(Cl)C[C@H]1C, ΔE = -40 ± 1 kcal/mol, activation energy 19 ± 1 kcal/mol

---

Reactions of CSN(CBr)SC
* CS/S(C)=N\CBr, ΔE = 13 ± 1 kcal/mol, activation energy 52 ± 2 kcal/mol  ([1,2] shift of a group)
* C=NSC.CSBr, ΔE = 11 ± 1 kcal/mol, activation energy 52 ± 1 kcal/mol
* C/[S+]=N\CBr.C[S-], ΔE = 49 ± 2 kcal/mol, activation energy 56 ± 2 kcal/mol  (dissociation)
* CS.CS/N=C\Br, ΔE = 7 ± 1 kcal/mol, activation energy 56 ± 2 kcal/mol  (loss of methanethiol)
* C=S.CSNCBr, ΔE = 18 ± 1 kcal/mol, activation energy 62 ± 1 kcal/mol
* Br.CSN1CCS1, ΔE = 23 ± 1 kcal/mol, activation energy 79 ± 1 kcal/mol  (loss of hydrogen bromide)

---

Reactions of OC#CC1CCCS1
* O=C=C=CCCCS, ΔE = 1 ± 1 kcal/mol, activation energy 39 ± 1 kcal/mol
* OC=C=CCCC=S, ΔE = 9 ± 1 kcal/mol, activation energy 49 ± 1 kcal/mol
* O=C=CC1CCCS1, ΔE = -31 ± 1 kcal/mol, activation energy 61 ± 1 kcal/mol

---

Reactions of CC=C=C(CF)CF
* C=C(CF)/C(F)=C/C, ΔE = -16 ± 1 kcal/mol, activation energy 60 ± 1 kcal/mol  ([1,3] shift of a group)
* C=C(C#CC)CF.F, ΔE = 8 ± 1 kcal/mol, activation energy 66 ± 1 kcal/mol  (loss of hydrogen fluoride)

-----

Calculated relative energies of isomers, kcal/mol (gas phase, no zero-point energy; best shapes found; from a machine-learned potential, ±0.6 kcal/mol)

| isomer | energy |
|---|---|
| CC1=CCC(F)C1=S | 0.0 |
| CC1=CCC(F)=C1S | 5.3 |
| CC1=C(S)C(F)C=C1 | 7.6 |
| C/C=C/CC(F)=C=S | 37.1 |

---

| isomer | energy |
|---|---|
| CC(=O)[C@](N)(Br)[C@@H](C)S | 0.0 |
| C[C@H]1S[C@@](C)(O)[C@]1(N)Br | 5.4 |
| C[C@@H](S)C(=N)[C@](C)(O)Br | 12.7 |
| C=C(O)[C@](N)(Br)[C@@H](C)S | 14.1 |

---

| isomer | energy |
|---|---|
| C/[SiH]=C1\C=CCCP1 | 0.0 |
| C[SiH2]C1=C2CCCP21 | 9.6 |
| C[SiH2]C1=C=CCCP1 | 16.5 |
| C[SiH2]C1C2=CCCP21 | 17.8 |
| C[SiH2]C=C=CCC=P | 21.5 |

---

| isomer | energy |
|---|---|
| CSC(C)(C=N)ON | 0.0 |
| CS[C@]1(C)ON[C@@H]1N | 3.0 |
| CS[C@]1(C)ON[C@H]1N | 3.3 |
>>>


This feature should not be used with the cuSOLVER backend; hipSOLVER does not guarantee a defined behavior when passing X = B to the mentioned functions in cuSOLVER.